Showing posts with label nude. Show all posts
Showing posts with label nude. Show all posts

Sunday, January 20, 2019

Mining the Past: Color Club Love 'Em Leave 'Em

When I first got into nail polish I had a terrible habit of buying Color Club collections because they were so inexpensive.

I think part of it was fandom for several great bloggers and also Ross had them for super cheap.

The bloggers have moved on, Ross seems to have as well (heck even Color Club!)

What follows is a table of results that someone left in the piece.
=====
Computed barriers and reaction energies (gas phase, no zero-point energy; relative to separate molecules; machine-learned potential)

BrCNC1=[CH:1][NH:2]1.C[C:3](Cl)=[C:4]=CN → C[C@@H:3](Cl)/[C:4](=C/N)[C@@H:1]1C(NCBr)=[N:2]1 (addition): broken N2–H5; formed C1–C4, H5–C3; Ea = 0.10 ± 0.04 eV, ΔE = -3.63 ± 0.04 eV

BrCNC1=[CH:1][NH:2]1.CC(Cl)=[C:3]=[CH:4]N → C/C(Cl)=[C:3](/[CH:1]1C(NCBr)=[N:2]1)[CH2:4]N (addition): broken N2–H5; formed C1–C3, H5–C4; Ea = 0.16 ± 0.04 eV, ΔE = -3.39 ± 0.04 eV

BrCNC1=[CH:1][NH:2]1.CC(Cl)=[C:3]=CN → C/C(Cl)=[C:3](C=[NH2+])\[CH:1]=C(/NCBr)[NH-:2] (two become one): broken C1–N2; formed C1–C3; Ea = 0.21 ± 0.04 eV, ΔE = -2.98 ± 0.09 eV

BrCN[C:1]1=C[NH:2]1.CC(Cl)=[C:3]=[CH:4]N → C/C(Cl)=[CH:3]\[C@H:4](N)[C@@:1]1(NCBr)C=[N:2]1 (addition): broken N2–H5; formed C1–C4, H5–C3; Ea = 0.76 ± 0.04 eV, ΔE = -3.05 ± 0.04 eV

* * *

Calculated reactions, lowest barriers found (electronic energies, gas phase; reactants and products apart; closed-shell steps only)

Reactant: C=NNCC(C)C
Product: C#N.CC(C)CN
Barrier: 244 ± 2 kJ/mol
Reaction energy: -51 ± 2 kJ/mol

Reactant: C=NNCC(C)C
Product: C=C(C)C.CN=N
Barrier: 252 ± 2 kJ/mol
Reaction energy: +82 ± 2 kJ/mol

Reactant: C=NNCC(C)C
Product: C/N=N/CC(C)C
Barrier: 266 ± 2 kJ/mol
Reaction energy: -10 ± 2 kJ/mol

Reactant: C=NNCC(C)C
Product: C=N.CC(C)C=N
Barrier: 318 ± 2 kJ/mol
Reaction energy: +2 ± 2 kJ/mol

Reactant: C=NNCC(C)C
Product: C=C(C)C.C=NN
Barrier: 354 ± 2 kJ/mol
Reaction energy: +72 ± 2 kJ/mol

Reactant: C=NNCC(C)C
Product: C=NN=C.CCC
Barrier: 412 ± 2 kJ/mol
Reaction energy: +78 ± 2 kJ/mol

Reactant: C#COPCF.C/C(Br)=C(/N)F
Product: CC(Br)(/C=C/OPCF)C(=N)F
Barrier: 147 ± 4 kJ/mol
Reaction energy: -218 ± 4 kJ/mol

Reactant: C=C1N(C)CP1CC
Product: C=C.CC1=PCN1C
Barrier: 219 ± 3 kJ/mol
Reaction energy: +101 ± 2 kJ/mol

Reactant: C=C1N(C)CP1CC
Product: C=C=NC.C=PCC
Barrier: 236 ± 9 kJ/mol
Reaction energy: +130 ± 2 kJ/mol

Reactant: C=C1N(C)CP1CC
Product: C=C.C=C1PCN1C
Barrier: 297 ± 2 kJ/mol
Reaction energy: +130 ± 2 kJ/mol

Reactant: C=C1N(C)CP1CC
Product: C=C=PCC.C=NC
Barrier: 305 ± 9 kJ/mol
Reaction energy: +148 ± 2 kJ/mol

Reactant: C=C1N(C)CP1CC
Product: [CH-]=C1[NH+](C)CP1CC
Barrier: 333 ± 2 kJ/mol
Reaction energy: +254 ± 2 kJ/mol

Reactant: CNSC=C=O.C[C@@H](Br)[C@H](C)Br
Product: CNSCC(=O)C[C@H](Br)[C@@H](C)Br
Barrier: 290 ± 4 kJ/mol
Reaction energy: -90 ± 4 kJ/mol

Reactant: O[C@]12C[C@H]1[C@H](F)N2
Product: F.OC1=NC=CC1
Barrier: 137 ± 2 kJ/mol
Reaction energy: -127 ± 2 kJ/mol

Reactant: O[C@]12C[C@H]1[C@H](F)N2
Product: N=C(O)C/C=C/F
Barrier: 140 ± 2 kJ/mol
Reaction energy: -118 ± 2 kJ/mol

Reactant: O[C@]12C[C@H]1[C@H](F)N2
Product: N[C@@H](F)[C@@H]1CC1=O
Barrier: 210 ± 2 kJ/mol
Reaction energy: -29 ± 2 kJ/mol

Reactant: O[C@]12C[C@H]1[C@H](F)N2
Product: C[C@@H]1C(=O)N[C@H]1F
Barrier: 211 ± 2 kJ/mol
Reaction energy: -168 ± 2 kJ/mol

Reactant: O[C@]12C[C@H]1[C@H](F)N2
Product: O=C1CCC(F)N1
Barrier: 252 ± 2 kJ/mol
Reaction energy: -254 ± 2 kJ/mol

Reactant: O[C@]12C[C@H]1[C@H](F)N2
Product: F.O[C@]12C[C@H]1C=N2
Barrier: 253 ± 2 kJ/mol
Reaction energy: +114 ± 2 kJ/mol

Reactant: C/C(N)=C(\N)C(C)CCCS
Product: C/C=C(/N)C(C)=N.CCCS
Barrier: 303 ± 9 kJ/mol
Reaction energy: +60 ± 3 kJ/mol

Reactant: C/C(N)=C(\N)C(C)CCCS
Product: C.CC(=N)/C(N)=C\CCCS
Barrier: 354 ± 3 kJ/mol
Reaction energy: +54 ± 3 kJ/mol

Reactant: C/C(N)=C(\N)C(C)CCCS
Product: C.CC(CCCS)C(N)=C=N
Barrier: 466 ± 3 kJ/mol
Reaction energy: +121 ± 3 kJ/mol
=====

Yet I still have drawers of untrieds.

Here is one from a 2009 or 2010 Color Club Wild at Heart collection called Love 'Em Leave 'Em:

I topped it with a virtually invisible Revlon Glimmer Gloss Banana Blaze.

I couldn't catch any glass fleck pops, nor did I really get a handle on the very subtle holo flame.

I call this scattered, but it does produce a faint warm red/orange flame that is a delight.

I think in order to emulate the current indie trend of multiple layers of depth, I'd have to layer it (It's two coats, pretty dense, so not really a good direction) or add a lot more Glimmer Gloss.

Many people call this a nude, it definitely is a golden nude. I will be moving this over to my stamping polishes because it covers very well.

Polygel Notes

I'm adding this section to just pass along things I learn.

A few things in this post.

I notice that thickness is an issue. Since this photo, I've been filing with a coarse file (not labeled, but pretty coarse, 150? Who knows I know only from sanding my deck!) It removes a lot of bulk and helps them be less "bubble" shaped.

In the past I didn't have much lifting, but now that I am polishing my nails more, I do get it between fills. Historically I found that it never produced a problem, but about two weeks ago, I had a lot, so I soaked and removed Polygel from 5 nails (different hands) and reapplied it. It took forever. For. EVAH! I mean after 3-4 solid hours, I had to slap on a nude and just deal with reapplication the following day. I so wanted an electric drill!

Reapplied and though I have a touch of lifting, I am not seeing as much. I will play around with some super glue, though, or something that can just prevent moisture from getting under the nail.

That brings me to...

Brown Spots
Prior to Thanksgiving, I had found that the natural nail under the Polygel that was on my pinky had somehow came undone. It was firm against the nail because it was past my nail bed, so in the 1/3 inch that extended past my bed - free edge -  the nail could be pulled away and would snap back.

I thought nothing of this, but a few days later the nail was in need of replacement, and somehow was tender. I removed the Polygel and found these light brown spots that caused divits in the nail bed. I discovered it was a bacteria making a home. Yikes.

Cleaned it up, filed it down, and haven't had a problem since. This is why if I have lifting, I file/soak it off. No easy access parties for the bacteria!

That's all for now, I like the more flat profile, I think it looks better than the old ones (above), but it's still a learning curve for shaping and filing. 

Thanks for reading my nail polish journal!

Sunday, December 27, 2009

Elle Elle Nude Nail Polish

I found this polish in a 9-pack at Ross. I don't know where it's sold normally, but Ross had it.

Elle Elle has these weird dupes of other polishes. This is nice, and affordable.

So, here it is:

A fairly modest polish. Perfect for day wear.

It took five coats, but dried fairly quickly, then wore like iron.

Here's my "wears like iron" test:

Drive out to the barn where my horse is boarded. No mean feat, this means schlepping gear to my car.
Arriving and donning a pair of gloves (hey, I'm not stupid)
Getting horse out of paddock, grooming him, since he's unblanketed and he is always covered in dirt
Tacking him up, working with him on the ground or riding.
Often my hands are cold, I've got to handle sub-freezing gear, I've got to get my hands wet and I need to cut up apples/carrots for a treat. Gloves either come off or get wet, are changed. No getting around it, hands get worked.

Later I will have to get home do the usual complement of chores, including cooking, washing up, laundry, etc.

I try to keep my hands moisturized, but I use a lot of water, so my hands are dry. I'm forever trying new moisturizers, but not a lot work well.

So, wearing well means it really can take a licking.

I have a soft spot for Elle nail polish.

For the holidays I wore some E.L.F. Dark red layered with gold glitter, then some Revlon Cherry Fizz. It was nice, but my camera battery was toast.
Need to update this more often. A new years resolution!

Happy New Year!

Monday, November 2, 2009

My first manicure photo! Sheer disappointment!

My first manicure!
Dunh, dunh, dunh!

A No-name sheer I found at Ross.
I love it!
While my hands are in dire straights, my nails are stained and my nails look like I filed them while I was semi-conscious, the polish itself: a winnah!

It went on like a dream.
It dried beautifully.
It also has this little opalescent shimmer, which I adore in a polish. Nothing that says "Bowling Ball" just that subtle shimmer.
It never bubbled, it never hassled.
It came in a set with three other colors: a dark charcoal shimmer, creme shimmer, and a burgundy shimmer.

This photo was taken on a hazy day using a southern facing window, which is how most of my pix will be taken.

More photos
A couple more other polishs for a round up:

A couple days later I added a couple coats of Sally Hansen Xtreme Wear "Strobe Light"
The pale rose glitter and holo glitter is very pretty. In daylight the holo is great, but the pink glitter seems a little dark.

A pretty polish. A mild nightmare removing.

A few days later I took the orange Walmartland polish pic.

My skin looks yellow. I don't smoke. Very strange.

It was $1.00 per bottle. I think, for that price, I can add some shimmer to it for next H'ween and call it good.

I don't think orange is my color!

I never wear it, now I know why.

I am now wearing a "medium red" by E.L.F. I found at Ross in a trio pack. I don't yet have the photo uploaded to flickr, but will soon. I also found some Poshe nail polish restorer, which helped because this poor thing was just starting to die off. I wonder how long it took to even get to Ross and my hands. It took a few drops of Poshe, but wow, it went on very nicely and I love it.

More later!

Thanks for reading, if you are out there!